synth -- Synthetic control methods for comparative case studies
synth depvar predictorvars , trunit(#) trperiod(#) [ counit(numlist) xperiod(numlist) mspeperiod() resultsperiod() nested allopt unitnames(varname) figure keep(file) customV(numlist) optsettings ]
Dataset must be declared as a (balanced) panel dataset using tsset panelvar timevar; see tsset. Variables specified in depvar and predictorvars must be numeric variables; abbreviations are not allowed.
synth implements the synthetic control method for causal inference in comparative case studies. synth estimates the effect of an intervention of interest by comparing the evolution of an aggregate outcome depvar for a unit affected by the intervention to the evolution of the same aggregate outcome for a synthetic control group. synth constructs this synthetic control group by searching for a weighted combination of control units chosen to approximate the unit affected by the intervention in terms of the outcome predictors. The evolution of the outcome for the resulting synthetic control group is an estimate of the counterfactual of what would have been observed for the affected unit in the absence of the intervention. synth can also be used to conduct a variety of placebo and permutation tests that produce informative inference regardless of the number of available comparison units and the number of available time-periods. See Abadie and Gardeazabal (2003) and Abadie, Diamond, and Hainmueller (2010) for details.
Required Settings
predictorvars the list of predictor variables. By default, all predictor variables are averaged over the entire pre-intervention period, which ranges from the earliest time period available in the panel time variable specified in tsset timevar to the period immediately prior to the intervention specified in trperiod. Missing values are ignored in the averages. The user has two options to flexibly specify the time periods over which predictors are averaged:
(1) xperiod(numlist) allows to specify a common period over which all predictors should be averaged; see below for details.
(2) For each particular predictor the user can specify the period over which the variable will be averaged. For this, synth uses a specialized syntax. The time period is specified in parenthesis directly following the variable name, e.g. varname(period) with no blanks between the variable name and its period. period can contain either a single period, a numlist of periods, or several periods concatenated by a "&". The periods refer to the panel time variable specified in tsset timevar. For example, assume the time periods are given in years, and there are four predictors X1, X2, X3, and X4 then:
. synth Y X1(1980) X2(1982&1986&1988) X3(1980(1)1990) X4
indicates that: X1(1980): the value of the variable X1 in the year 1980 is entered as a predictor.
X2(1982&1986&1988): the value of the variable X2 averaged over the years 1982, 1986, and 1988 is entered as a predictor.
X3(1980(1)1990): the value of the variable X3 averaged over the years 1980,1981,...,1990 is entered as a predictor.
X4: since no variable specific period is provided, the value of the variable X4 is averaged either over the entire pretreatment period (default) or the period specified in xperiod(numlist) and then entered as a predictor.
trunit(#) the unit number of the unit affected by the intervention as given in the panel id variable specified in tsset panelvar; see tsset. Notice that only a single unit number can be specified. If the intervention of interest affected several units the user may chose to combine these units first and then treat them as a single unit affected by the intervention.
trperiod(#) the time period when the intervention occurred. The time period refers to the panel time variable specified in tsset timevar; see tsset. Only a single number can be specified.
counit(numlist) a list of unit numbers for the control units as given in the panel id variable specified in tsset panelvar; see tsset. counit() should be specified as a list of integer numbers (see numlist) and contain at least two control units. The list of control units specified constitute what is called the `donor pool', the set of potential control units out of which the synthetic control unit is constructed. Notice that counit is optional, if no counit is specified, the donor pool defaults to all units available in the panel id variable specified in tsset, excluding the unit affected by the intervention specified in trunit.
xperiod(numlist) a list of time periods over which the predictor variables specified in predictorvars are averaged. The list of time periods refers to the panel time variable specified in tsset timevar. For example, if the specified panel time variable is given in years, xperiod(1980(1)1988) indicates that the predictor variables are averaged over all years from 1980, 1981,...,1988. See numlist on how to specify lists of numbers. If no xperiod is specified, xperiod defaults to the entire pre-intervention period, which by default ranges from the earliest time period available in the panel time variable to the period immediately prior to the intervention. Notice that the period of the intervention itself is excluded from the average and missing entries are ignored. Also notice that variable-specific time periods always take precedence over xperiod. Usually, xperiod is specified to contain a number of pre-intervention periods, although post-intervention time periods could be included if the predictors are not affected by the intervention.
mspeperiod(numlist) a list of pre-intervention time periods over which the mean squared prediction error (MSPE) should be minimized. The list of time periods refers to the panel time variable specified in tsset timevar; see tsset. The MSPE refers to the squared deviations between the outcome for the treated unit and the synthetic control unit summed over all pre-intervention periods specified in mspeperiod(numlist). See numlist on how to specify lists of numbers. If no mspeperiod() is specified, mspeperiod() defaults to the entire pre-intervention period ranging from the earliest time period available in the panel time variable to the period immediately prior to the intervention. Notice that the period of the intervention itself is excluded from mspeperiod(). Usually, the mspeperiod() is specified to cover the whole pre-treatment period up to the time of the intervention, but other choices are possible.
resultsperiod(numlist) a list of time periods over which the results of synth should be obtained in the optional figure (see figure), the optional results dataset (see keep), and the return matrices (see ereturn results)). The list of time periods refers to the panel time variable specified in tsset timevar. If no resultsperiod is specified, resultsperiod defaults to the entire period, which by default ranges from the earliest to the latest time period available in the panel time variable.
nested by default synth uses a data-driven regression based method to obtain the variable weights contained in the V-matrix. This method relies on a constrained quadratic programming routine, that finds the best fitting W-weights conditional on the regression based V-matrix. This procedure is fast and often yields satisfactory results in terms of minimizing the MSPE. Specifying nested will lead to better performance, however, at the expense of additional computing time. If nested is specified synth embarks on an fully nested optimization procedure that searches among all (diagonal) positive semidefinite V-matrices and sets of W-weights for the best fitting convex combination of the control units. The fully nested optimization contains the regression based V as a starting point, but often produces convex combinations that achieve even lower MSPE. If customV is specified and nested is specified, the user supplied V-matrix form the starting point for the nested optimization. All parameters of both optimizers can be tuned by the user depending on his application (see optimset).
allopt if nested is specified (see nested) the user can also specify allopt if she is willing to trade-off even more computing time in order to gain fully robust results. Sometimes the search space may contain local minima such that the nested optimization procedure starting from the regression based V-matrix may not find the global minimum in the parameter space. allopt provides a robustness check by running the nested optimization three times using three different starting points (the regression based V, equal V-weights, and a third procedure that uses Stata's ml search procedure to find good starting values. synth returns the best result of all three attempts. This option usually will take three times the amount of computing time compared to the nested option. Often allopt will lead to no improvement over just the nested method, but sometime allopt produces even better results.
unitnames(varname) a string variable that contains unit names. The unit names refer to the unit numbers in the panel id variable specified in tsset pvar; see tsset. If unitnames is provided the results will be displayed with unit numbers labeled by their respective unit names. So for example, if the user has two variables in his dataset called country_numbers (numeric) and country_names (string), unitnames(country_names) could be specified to display the results using country names instead of numbers. Alternatively, if the user does not specify unitnames, but his panel id variable is labeled, the labels from the latter will be used.
figure if specified synth produces a line plot with outcome trends for the treated unit and the synthetic control unit for the years specified in resultsperiod().
keep(filename) saves a dataset with the results in the file filename.dta. This dataset can be used to further process the results.
If keep(filename) is specified, filename.dta will hold the following variables:
_time: A variable that contains the respective time period (from the tsset panel time variable (timevar)) for all periods specified in resultsperiod().
_Y_treated: The observed outcome depvar for the treated unit specified in tr() for each time period specified in resultsperiod().
_Y_synthetic: The estimated outcome depvar for the synthetic control unit estimated using the convex combination of the control units specified in co() for each time period specified in resultsperiod().
_Co_Number: A variable that contains the unit number (from the tsset panel unit variable (panelvar) for each control unit specified in co(). If unit names are supplied via conames() the unit numbers will be labeled accordingly (each control unit number is labeled with its respective name from conames().
_W_weight: A variable that contains the estimated unit weight for each control units specified in co().
replace replaces the dataset specified in keep(filename) if it already exists.
customV(numlist) by default synth uses a data-driven regression based method to obtain the variable weights contained in the V-matrix. customV() gives the user the option to supply custom V-Weights instead. Notice that the V-weights determine the predictive power of the respective variable for the outcome of interest over the pre-intervention period. Highly predictive variables should be given a high weight, so that the unit affected by the intervention and the synthetic control unit match strongly on this predictor. Weights are specified as a list with weights appearing in the same order as the predictors listed in predictorvars. One weight must be supplied for each predictor. See the papers in the references for details. For now, only one weight per variable is allowed (the V matrix is diagonal), but future releases will allow non-diagonal V matrices to be supplied.
Optimization Settings: ----------------------------------------------------------------------------- Control parameters for the constrained quadratic optimization routine:
The constrained quadratic optimization routine is based on an algorithm that uses the interior point method to solve the constrained quadratic programming problem (see Vanderbei 1999 for more details on the interior point method). It is implemented via a C++ plugin and has the following tuning parameters:
margin(real) Margin for constraint violation tolerance. Default is 5 percent (ie. 0.05). maxiter(#) Maximum number of iterations. Default is 1000. sigf(#) Precision (no of significant figures). Default is 7. bound(#) Clipping bound for the variables. Default is 10.
Additional control parameters for the nested optimization routine:
If nested is specified, a nested optimization will be performed using the constrained quadratic programming routine and Stata's ml optimizer. By default, synth uses the maximize default settings. The user may tune the maximize settings depending on his application (e.g. like synth ... , iterate(20) ). -----------------------------------------------------------------------------
Saved Results
By default, synth ereturns the following matrices, which can be displayed by typing ereturn list after synth is finished (also see ereturn).
e(V_matrix): A diagonal matrix that contains the normalized variable weights in the diagonal.
e(X_balance) : A matrix that juxtaposes the predictor values for the unit affected by the intervention and the synthetic control unit. The matrix has two columns (treated and synthetic) and as many rows as predictors.
e(W_weights) : A matrix that contains the unit numbers and unit weights, ie. the relative contribution of each control unit to the synthetic control unit. The matrix has two column and as many rows as control units.
e(Y_treated) : A matrix that contains the values of the response variable for the treated unit for each time period. The matrix has one column and as many rows as time periods specified in resultsperiod().
e(Y_synthetic) : A matrix that contains the values of the response variable for the synthetic control unit for each time period. The matrix has one column and as many rows as time periods specified in {cmd:resultsperiod().
e(RMSPE) : A one by one matrix that contains the Root Mean Squared Prediction Error (RMSPE)}.
Load Example Data: This panel dataset contains information for 39 US States for the years 1970-2000 (see Abadie, Diamond, and Hainmueller (2010) for details). . sysuse smoking
Declare the dataset as panel: . tsset state year
____________
Calculated reaction path (electronic energies, gas phase; machine-learned potential, ±2 kJ/mol)

C/N=C/COC=O → C/N=C/CO.[C-]#[O+] (loss of carbon monoxide)

Start (Å)
C -0.4 -2.2 0.1
N -0.1 -0.8 -0.1
C 0.5 -0.2 0.7
C 0.8 1.3 0.6
O 0.7 1.7 -0.8
C -0.5 1.8 -1.3
O -0.8 2.1 -2.4
H -1.5 -2.4 0.1
H -0.0 -2.6 1.1
H 0.1 -2.8 -0.7
H 0.8 -0.6 1.7
H 0.1 1.9 1.2
H 1.8 1.5 0.9
H -1.3 1.6 -0.5

Saddle point (Å), 186 kJ/mol above the start
C -0.7 -2.0 0.1
N -0.3 -0.6 -0.0
C 0.5 -0.0 0.8
C 0.9 1.4 0.7
O 0.5 2.1 -0.5
C -0.6 1.3 -1.7
O -0.8 2.1 -2.5
H -1.8 -2.0 0.1
H -0.3 -2.4 1.1
H -0.3 -2.5 -0.7
H 0.8 -0.5 1.7
H 0.6 1.9 1.6
H 2.0 1.4 0.7
H -0.6 0.1 -0.9

Product (Å), 11 kJ/mol from the start
C -0.5 -2.2 0.5
N -0.2 -0.8 0.2
C 0.5 -0.2 1.0
C 0.9 1.2 0.8
O 0.4 1.7 -0.4
C -1.2 1.8 -3.0
O -1.3 2.7 -3.7
H -1.6 -2.2 0.5
H -0.1 -2.5 1.4
H -0.2 -2.8 -0.3
H 0.9 -0.6 2.0
H 0.6 1.9 1.6
H 2.0 1.3 0.8
H -0.1 1.0 -0.8

Changing bonds at start, saddle and product (Å; atoms numbered as listed): O5-C6 1.35, 1.79, 3.08; C6-H14 1.10, 1.49, 2.63; O5-H14 2.05, 2.26, 0.97

* * *

Loss of water: 10 computed examples (electronic energies, gas phase; products apart; closed-shell steps only; ±0.6 kcal/mol)

reaction energy in kcal/mol
CC(=O)N(O)CCCO | CC(=O)/N=C/CCO.O | -20.5
CCC(C)(O)NOC | C=C(CC)NOC.O | 19.4
C[C@@H](S)[C@H]1CCC(O)(O)C1=N | C[C@@H](S)[C@H]1CCC(=O)C1=N.O | 7.6
CCC(C)(O)NOC | CC/C(C)=N/OC.O | 4.2
C=C(N)[C@@H]1C[C@@H](S)C1(O)O | C=C(N)C1CC(S)=C1O.O | 21.4
C=C(N)[C@@H]1C[C@@H](S)C1(O)O | C=C(N)C1=C(O)C(S)C1.O | 18.9
CCC(C)(O)NOC | CC/C(C)=N\OC.O | 4.4
CC(NO)C(=N)O | CC(=N)C(=N)O.O | -30.5
CC(=O)N(O)CCCO | CC(=O)/N=C\CCO.O | -19.3
C=C1CN=CC1(O)P(C)ON | C=C1C=NC=C1P(C)ON.O | 6.0
____________
Back to the text.
Example 1 - Construct synthetic control group: synth cigsale beer(1984(1)1988) lnincome retprice age15to24 cigsale(1988) cigsale(1980) cigsale(1975), trunit(3) trperiod(1989)
In this example, the unit affected by the intervention is unit no 3 (California) in the year 1989. The donor pool (since no counit() is specified) defaults to the control units 1,2,4,5,...,39 ( ie. the other 38 states in the dataset). Since no xperiod() is provided, the predictor variables for which no variable specific time period is specified (retprice, lnincome, and age15to24) are averaged over the entire pre-intervention period up to the year of the intervention (1970,1981,...,1988). The beer variable has the time period (1984(1)1988) specified, meaning that it is averaged for the periods 1984,1985,...,1988. The variable cigsale will be used three times as a predictor using the values from periods 1988, 1980, and 1975 respectively. The MSPE is minimized over the entire pretreatment period, because mspeperiod() is not provided. By default, results are displayed for the period from 1970,1971,...,2000 period (the earliest and latest year in the dataset).
Example 2 - Construct synthetic control group: synth cigsale beer lnincome(1980&1985) retprice cigsale(1988) cigsale(1980) cigsale(1975), trunit(3) trperiod(1989) fig
This example is similar to example 1, but now beer is averaged over the entire pretreatment period while lnincome is only averaged over the periods 1980 and 1985. Since no data is available for beer prior to 1984, synth will inform the user that there is missing data for this variable and that the missing values are ignored in the averaging. A results figure is also requested using the fig option.
Example 3 - Construct synthetic control group: synth cigsale retprice cigsale(1970) cigsale(1979) , trunit(33) counit(1(1)20) trperiod(1980) fig resultsperiod(1970(1)1990)
In this example, the unit affected by the intervention is state no 33, and the donor pool of potential control units is restricted to states no 1,2,...,20. The intervention occurs in 1980, and results are obtained for the 1970,1971,...,1990 period.
Example 4 - Construct synthetic control group: synth cigsale retprice cigsale(1970) cigsale(1979) , trunit(33) counit(1(1)20) trperiod(1980) resultsperiod(1970(1)1990) keep(resout)
This example is similar to example 2 but keep(resout) is specified and thus synth will save a dataset named resout.dta in the current Stata working directory (type pwd to see the path of your working directory). This dataset contains the result from the current fit and can be used for further processing. Also to easily access results recall that synth routinely returns all result matrices. These can be displayed by typing ereturn list after synth has terminated.
Example 5 - Construct synthetic control group: synth cigsale beer lnincome retprice age15to24 cigsale(1988) cigsale(1980) cigsale(1975) , trunit(3) trperiod(1989) xperiod(1980(1)1988) nested
This is again example 2, but the nested option is specified, which may produce lower loss at the expense of additional computing time. Also, xperiod() is specified indicating that predictors are averaged for the 1980,1981,...,1988 period.
Example 5 – Run placebo in space: . tempname resmat forvalues i = 1/4 { synth cigsale retprice cigsale(1988) cigsale(1980) cigsale(1975) , trunit(`i') trperiod(1989) xperiod(1980(1)1988) matrix `resmat' = nullmat(`resmat') \ e(RMSPE) local names `"`names' `"`i'"'"' } mat colnames `resmat' = "RMSPE" mat rownames `resmat' = `names' matlist `resmat' , row("Treated Unit")
This is a code example to run placebo studies by iteratively reassigning the intervention in space to the first four states. To do so, we simply run a four loop each where the trunit() setting is incremented in each iteration. Thus, in the first run of synth state number one is assigned to the intervention, in the second run state number two, etc, etc. In each run we store the RMSPE and display it in a matrix at the end.
Abadie, A., Diamond, A., and J. Hainmueller. 2010. Synthetic Control Methods for Comparative Case Studies: Estimating the Effect of California's Tobacco Control Program. Journal of the American Statistical Association 105(490): 493-505.
Abadie, A. and Gardeazabal, J. 2003. Economic Costs of Conflict: A Case Study of the Basque Country. American Economic Review 93(1): 113-132.
Vanderbei, R.J. 1999. LOQO: An interior point code for quadratic programming. Optimization Methods and Software 11: 451-484.
Jens Hainmueller, jhainm@mit.edu MIT
Alberto Abadie, alberto_abadie@harvard.edu Harvard University
Alexis Diamond, adiamond@fas.harvard.edu IFC